A.N: I know! How could I start another story when I haven't finished the other two? Well it's mostly because I have absolutely no sense of self-preservation. It happens. I hope you enjoy this new story. The Latin hopefully translates correctly to Unbreakable Bond. Any familial information comes from the Harry Potter Wiki, all characters are of J.K. Rowling's creation.

Chapter One: Magic!

Hermione Granger sat on the plump sofa in the small living room of her London home absolutely awestruck. In front of the 11-year-old girl was a woman. This woman was not quite normal though. This woman was, apparently, Professor Minerva McGonagall of Hogwarts School for Witchcraft and Wizardry. Hermione, however young she may be, knew better than to believe that and so in the impertinent manner of many children her age demanded that the woman across from her "prove it" much to her parents' chagrin. But instead of being annoyed by the precocious girl, Minerva swiftly pulled her wand and made the coffee table float a few feet off the floor, putting the girls' doubts to rest before lowering it and putting her wand away.

"My dear", Minerva started, "if you choose to accept, and yes this is a choice, you will have to join me in Diagon Alley to gather your supplies. I-."

It was after her last full sentence that Hermione's mum, Jean, stepped into the conversation.

"With all due respect, why does Hermione have to go with you? Couldn't we just go? I'm sure it isn't that hard to find this place."

Minerva sighed, "unfortunately, Diagon Alley is only visible to magical people from the outside. Only Hermione would be able to see it."

"Well our Hermione would be able to lead us to it then. That's no reason for her to have to go with just you on this outing."

Seeing that there would need to be a better explanation, Minerva pulled her wand back out.

"This is a map of Charing Cross Road in London, on this road there is a wizarding pub called The Leaky Cauldron. This pub is not visible to non-magical people, muggles."

As Minerva explained, the map zoomed in on the building as she talked. "Behind the pub is the entry to the alley. To get through the entrance, you must tap certain bricks in the wall in the right order. That is circumventable if you happen to get to the entrance as someone is leaving, but it is not always that easy. There are many magical folk that are heavily against the idea of muggles in the Alley and so they choose to floo or apparate from within the shopping district."

As Minerva finished her explanation, she realized that the entire Granger family was staring at the map in wonder as it showed all of Diagon Alley. Smiling to herself, she quietly cleared her throat and moved to stand. It was that movement that gathered the family's attention.

"I'm afraid I must be going now," was Minerva's apologetic response to the looks she had garnered from the family. "There are many more muggle-borns that must be approached, and fair little time to do so before the school year starts."

The family smiled at the professor in understanding before Daniel stood and began to walk Minerva out.

"Professor, how safe is the wizarding world", Daniel asked before letting Minerva leave. "Hermione is my baby girl and my only child. I don't know if I want her going to some mysterious school that might not be safe."

This line of questioning made Minerva smile. She answered as best she could.

"The wizarding world is peaceful, but I won't lie and say that she won't face opposition. There are wizards out there that believe people like Hermione do not belong but they are a minority now. There is nothing to fear."

Daniel gave the professor a relieved smile before opening the door and letting her leave.

Hermione sat on the living room couch with a frown while looking at her mum. She was confused about her mum's attitude when Professor McGonagall had explained about needing to take Hermione into the alley herself. She had never said that the elder Grangers could not go with, just that Professor McGonagall had to go with to allow them access to the alley.

"Mum, why were you so upset when the professor was talking about going to the alley? She never said that you couldn't come with, just that you couldn't see it and get in without help."

Jean sighed wearily before turning to face her daughter. "I remember my grandmother telling me stories about magic, but I never expected it to be real. The idea that my daughter is being brought into this world that is so separated from the world I live in is terrifying and I want to hold on to you for as long as I can. Like your father said, you are our only child, we don't want to lose you."

Hermione looked at her mother with curiosity. "Which grandmother? I didn't think that anyone in our family was magical. I mean, neither of you are magical…"

Jean just smiled and shook her head. Looking at Hermione she just knew that she would be looking for books on magical ancestry and genetics if it existed. Thinking a little more, Jean realised that, if she remembered what great grandma Isla said correctly, there would not be anything close to genetics as they knew it in the wizarding world. It all seemed to come down to who has magic and how they got it. Grandma Isla had often talked about her life before meeting and marrying grandpa Bob. It was filled with what had seemed to be fantastical stories about not only creatures like house elves and fairies, but also dark manors and the belief that one kind of magic was better than others before she graduated from school and met the love of her life. Afterward, everything was non-magical but filled with love and light and the belief that everyone was equal. Thinking back on it, Jean had never realised how odd it was that grandma Isla had outlived grandpa Bob before finally succumbing to that inexplicable disease.

Shaking her thoughts away and turned back to Hermione. "It was my great grandma Isla, you wouldn't remember her. She passed away before you were born, sweetheart. The doctors were unable to figure out what disease she had managed to contract and died with some very interesting green and purple splotches on her chest. I think one of my great aunts caught it too at some point. It is so hard to remember."

Hermione chuckled at her mother. She knew all too well the frustration that her mother was feeling. It was the horrific feeling that you have the information, just not the ability to access it. Of course that happens when people tell you things when you are really little. You can sometimes end up with it in your explicit long-term memory, but more often than not, it ends up as an implicit memory: there, but almost impossible to get to. Hermione often felt that frustration. It tended to happen when one was reading almost constantly and always looking for new information. This, of course, caused many an issue with her schoolmates. They mostly focused on playing tag and other games during recess whereas she was much happier finding a spot under a tree and reading whatever book had caught her fancy. Her love of reading combined with the strange happenings that had started when she was about six, Hermione never really had any friends. She could only hope that that changed in the coming years.

Far from that London home was a crooked house where a large family lived. The Weasleys, a large pureblooded family, were gathered around their kitchen table going over just how they were going to afford the books and robes for four of their seven children. That year Percy, a new prefect, Fred and George, the mischievous twins, and Ron, the youngest son, would all be off to Hogwarts together. Of course this was not the first time that Arthur and Molly Weasley had sent multiple children off to Hogwarts, but every year they tightened the belt a little more. Some things, like robes, were made a little easier thanks to transfiguration, after all if you knew the right spells you could make them seem new rather than second hand. Other things, like wands and cauldrons, could not really be bought second hand. Wands had to choose the wizard or it could backfire or impede your own magic, and one could never be sure that a used cauldron wasn't going to melt when you were using it.

Molly watched as the four children going to school argued about how they were going to split up the small amount of galleons they were going to be able to spend. Ronald, the youngest, was arguing that as it was his first year he needed all new things. Fred and George were laughing at his statements. They were going into their third year and Molly remembered them getting all hand-me-down and second hand belongings to take with them. All except their wands of course. Molly remembered casting all of the stasis charms on Bill's robes so that she could reuse them for her other children. Unfortunately, she knew that it wouldn't work out as well for Ginny, her only daughter, if only because she was a daughter. She sighed as the arguing continued before finally standing to get tea.

She hated when the letters for school came. The arguing seemed endless between her children. It was a wonder that Charlie and Bill were as close as they were. Though, they were much closer in temperament than the twins and Percy. The twins were very much the antithesis of Percy. Their wild and mischievous nature set them apart from their quiet and studious brother. Molly constantly bemoaned the fact that the twins were dead set against getting ministry jobs after their graduation and often compared the two to Percy and how well he did in school. She and Arthur were planning on getting him his own owl to take to school with him and giving Scabbers, his rat, to Ronald as a pet. Molly was somehow oblivious to the fact that her youngest son would be absolutely torn to shreds when he received the rat.

Hearing that things were close to exploding all over the kitchen Molly quickly turned with her tea to try and fix things.

"Boys, we all need to make sacrifices this year. Next year five of you will be off to school so the four of you need to calm down. Ronald, we cannot afford to give you all new things, as much as I would like to. Fred and George you need to quit laughing at your brother. Neither of you are getting new things either. If anything, Percy will be getting something new for making prefect this year."

Fred and George started spluttering, looking at their mother incredulously.

"We never-"

"Even asked for anything new! We were-"

"Just laughing at the idiocy our little brother was spewing."

"Like he 'deserves' new things-"

"Just because he is the youngest brother! If we-"

"Had to wear hand-me-downs, so does he!'

Angry yelling quickly followed the twins comments. "So what if you lot had to wear hand-me-downs? That doesn't mean I do! It's not like any of those robes will even be usable now!"

Molly just sighed. "Ronald, I know that this is not what you expected, but we simply cannot afford to get all new things for you. Maybe if you do really well this year we could get you new robes for next year, but we simply cannot this year."

After hearing this, Ron stomped upstairs to strop some more. Molly sighed as she heard the noise he made on the stairs followed by the sound of a slamming door and the clanging of the attic ghoul. She was tired of the behaviour shown by her son but could not fathom being rougher on him. He was really a sensitive soul and she didn't want to ruin that. He wasn't like his older brothers. Ronald had yet to find something that he was truly good at and Molly hoped that he would figure it out during his first year at Hogwarts.

Fred and George looked at each other following Ronald's tantrum. They were not going to have a good year at Hogwarts this year at all. Knowing their mother, they would most likely be forced to make sure that he didn't end up in ridiculous amounts of trouble. At least, no trouble that would get him expelled. This was, of course, horribly unfair. They had certainly never been coddled by their mother the way ickle Ronniekins was. He got pretty much everything he wanted, and if it looked like their mum would say no he would start crying to get his way. No, the twins rarely got what they wanted and if they tried to do something that they enjoyed their mother went berserk.

George gave his brother a quick, small eyebrow wiggle in silent question. Fred responded with a small, one shoulder shrug. Both were in agreement that while they would agree to take care of him when asked by their mother, they would certainly not maintain that promise much longer than making sure he gets onto the boats at Hogwarts. They would have much more important things to do at school that year.

Somewhere between London and Devon lay a large, stately manor. This manor was the home of the Ancient and Noble House of Malfoy. Living here was Abraxas, his son and his wife, Lucius and Narcissa, and their son Draco. All four of them were very aware that they, by their own standards, were the cream of wizarding world crop. Although Abraxas was getting on in years, he was still very much the head of the family. Often times he would conference with Lucius before sending him to further the Malfoy agenda. That agenda, of course, was keeping the wizarding world as pure as possible. Abraxas knew that fresh blood was often the key to not losing the magical gene, but that did not mean that the rest of the community needed to know that his family sometimes married half-bloods. He certainly couldn't let his former schoolmates know that. Going to Hogwarts in the forties meant he met the wizard now going by Lord Voldemort, Abraxas had known him as Tom Riddle. Despite Riddle's own blood status, he was quite the blood supremacist. Abraxas was a few years older than Riddle and as such had little to do with him until he had proved himself as a bright student that refused to back down despite his perceived blood status during the first few months of his first year. Riddle's ability to cow the rest of Slytherin house while charming the professors had proved to Abraxas that he was truly meant to be the leader of Slytherin.

Since the fall of Voldemort in 1981, Abraxas had taken a step back from most political dealings, preferring Lucius to handle the day to day despite him having been tried as a death eater, a ridiculous name for what used to be the Knights of Walpurgis. Of course, Lucius was all too happy to take over much of the day to day as it removed him from the manor for hours at a time while Narcissa and the house elves took care of Draco.

Despite being his grandson, Abraxas could only handle small doses of Draco when he was an infant. Lucius being gone much of the day made it so that Draco was doted upon either by the elves or his mother, getting practically everything he wanted. Being doted upon led to an absolutely spoiled child which whined for everything and anything he wanted. Abraxas, having not been coddled or truly doted upon, could not stand that kind of behaviour. It most certainly was not the kind of behaviour a Malfoy should exhibit, and in some ways Abraxas blamed himself for this. He had allowed his own son to marry into a family known for madness. Clearly, while Narcissa herself showed no sign of the family insanity, it was a gene that could manifest in many ways. He knew too well how Bellatrix, Narcissa's oldest sister, had turned out. Abraxas was pretty sure the entire wizarding world was aware of that particular insanity, even those that lived under rocks. It was not easy to hide.

Abraxas found himself rudely thrown out of his considerations by the dulcet tones of his grandson screaming about wanting the new Nimbus 2000 followed by the soft voice of his daughter-in-law trying her best to explain that, no, he could not have one until next year. Abraxas quickly packed away his things before following the sounds out to the drawing room to watch the battle play out. He often did this, waiting until the last minute before stepping in and making the little brat be quiet. It never lasted for long, but even the smallest reprieve was worth it. Finally there was a break long enough for Abraxas to step in.

"Draconis Lucius Malfoy, what in the name of Merlin do you think you are doing?"

Abraxas almost chuckled when he saw Draco flinch at the thunderous tone.

"Grandfather! I was just asking mother for a Nimbus 2000! They are the best broom on the market and as a Malfoy I deserve the best!"

Abraxas just sighed and shook his head before casting a glare in Narcissa's direction. If she hadn't coddled the boy, he wouldn't be this bad. He hoped that a year away from his parents would straighten him out, but for now he had to contain this mess.

"You are right, in some ways, Draconis. As Malfoy's we work hard to deserve the best. We do not bully our parents into giving us the best. Perhaps, if you can prove yourself this year at Hogwarts you might garner this Nimbus 2000."

Draco's mouth opened and closed like a guppies before he nodded slightly at Abraxas and walked, well stomped off to his room leaving Narcissa to glance thankfully at her father-in-law.

A.N: Several days and about 12 pages later here is my new fic. Please review if you have constructive criticism or compliments.

**To do**
Starting at the line with "reaction, reaction", write out the rest of the lines further on.

**Input**
<<<
[1,3] hydrogen shift, calculated barrier and reaction energy (electronic energies, gas phase; closed-shell steps only)

barrier, reaction energy in kJ/mol
- O=CCC(=O)C(O)O → O=C/C=C(\O)C(O)O: 260 ± 2, -6 ± 1
- [BH3-]N=C=CC=[OH+] → [BH3-][N+]#CCC=O: 257 ± 2, +3 ± 2
- CC(C=O)OC(=O)P → CC(C=O)OC(O)=P: 220 ± 2, +76 ± 3
- C#CN1CC(Br)C(=O)N1 → C#CN1CC(Br)C(O)=N1: 221 ± 3, +13 ± 3
- O=S(=O)(Cl)CC1CO1 → O=S(O)(Cl)=CC1CO1: 275 ± 2, +179 ± 2
- CC1=N[C@H](O)[C@](C)(F)C1 → C=C1C[C@@](C)(F)[C@@H](O)N1: 299 ± 3, +24 ± 3
- N#CN1NC(=S)C1=C=O → N#CN1N=C(S)C1=C=O: 199 ± 3, +25 ± 3
- CCCCC(N)C(C)=O → C=C(O)C(N)CCCC: 287 ± 3, +48 ± 3
- CNN(COC)C(C)=O → C[NH2+]N([CH-]OC)C(C)=O: 279 ± 3, +269 ± 3
- C=C(CC)/C(Cl)=C(\O)CC → C=C(CC)C(Cl)C(=O)CC: 251 ± 3, -29 ± 3
- CNN(COC)C(C)=O → C=C(O)N(COC)NC: 294 ± 3, +101 ± 3
- O=C1C=C[SiH2]N1 → OC1=N[SiH2]C=C1: 208 ± 2, +60 ± 2
- CNNC(=O)C(O)OC → CNN/C(O)=C(\O)OC: 323 ± 3, +118 ± 3
- C[C@H]1C(=S)CN[C@@H]1Br → C[C@H]1C(S)=CN[C@@H]1Br: 289 ± 2, +3 ± 2
- C/C=C/C(=O)C(N)=S → CC=C=C(O)C(N)=S: 315 ± 2, +93 ± 2
- CC(=O)/C=C1\CC=NO1 → C=C(O)/C=C1\CC=NO1: 290 ± 3, +60 ± 3
- CS[C@H](C)N(PS)[C@@H](F)S → CSC(C)[NH+](PS)C(F)[S-]: 153 ± 3, +71 ± 3
- CNC1C=C(N)NC1 → CNC1C=C([NH-])[NH2+]C1: 236 ± 2, +147 ± 2
- N=C(Cl)C(Cl)CF → N/C(Cl)=C(/Cl)CF: 281 ± 2, +28 ± 2
- CC(O)C(=[NH2+])O → CC(O)C([NH3+])=O: 257 ± 2, +63 ± 2
- CN1C(=S)CCCC1O → CN1C(S)=CCCC1O: 240 ± 3, +73 ± 3
- CC(C)(OC(=O)Cl)C(=O)C=S → CC(C)(OC(=O)Cl)C(O)=C=S: 283 ± 9, +64 ± 3
- CCC(=O)[C@H](CC)[C@@H]1CO1 → CC/C(O)=C(\CC)C1CO1: 305 ± 2, +34 ± 2
- CSC1=C(N)N/C(=C/O)O1 → CSC1=C([NH-])[NH2+]/C(=C/O)O1: 278 ± 3, +184 ± 3
- C[C+](Cl)CCO → CC(Cl)CC=[OH+]: 83 ± 2, -61 ± 2

* * *

Computed reactions, easiest found (electronic energies, gas phase; reactants and products apart; closed-shell steps only; from a machine-learned potential)

reaction, reaction energy, barrier (kJ/mol)
FC1CC23O[PH]2=C13.NCS >> NCS[C@]12C[C@@H](F)[C@H]1PO2  -215 ± 3  144 ± 9
C=C=C=NC(C)=S >> CC1=NC#CCS1  58 ± 2  128 ± 2
C=C=C=NC(C)=S >> C=C=S.C=CC#N  -45 ± 2  186 ± 2
C=C=C=NC(C)=S >> C=C=C/N=C1\CS1  21 ± 2  217 ± 2
C=C=C=NC(C)=S >> C#C[C]/N=C(/C)S  106 ± 2  249 ± 9
O=C1CCSC2SC=C12 >> O=C1CCSC=C1C=S  -56 ± 3  39 ± 3
O=C1CCSC2SC=C12 >> O=C(CC=S)C1=CSC1  52 ± 3  247 ± 3
O=C1CCSC2SC=C12 >> S=CC1=C2CCSC1O2  215 ± 3  264 ± 3
O=C1CCSC2SC=C12 >> C#CC(=O)CCSC=S  119 ± 3  332 ± 3
C=C1COCNC1CC >> C=C(C)C(CC)NC=O  -73 ± 3  259 ± 3
C=C1COCNC1CC >> C=NC(CC)C(=C)CO  42 ± 3  261 ± 3
C=C1COCNC1CC >> CC[C@H]1N2COC[C@@]12C  37 ± 3  349 ± 3
C=C1COCNC1CC >> C=C(/C=C/C)COCN  43 ± 3  377 ± 3
C=C1COCNC1CC >> C1C[C@H]2COCN[C@@H]2C1  -45 ± 3  467 ± 3
N=C1C(=N)C1Br.O=C1CC2ON12 >> N=C1/C(=[NH+]\C(=O)C[C@H]2[N-]O2)[C@H]1Br  -45 ± 9  64 ± 4
CCC1(C=S)C=CC1 >> C=C/C=C(\C=S)CC  -66 ± 2  101 ± 2
CCC1(C=S)C=CC1 >> C=C/C=C(/C=S)CC  -74 ± 2  138 ± 2
CCC1(C=S)C=CC1 >> CC[C@]12C=C[C@H]1[C@H]2S  81 ± 2  208 ± 2
CCC1(C=S)C=CC1 >> CC[C@]12C=C[C@H]1SC2  -11 ± 2  230 ± 2
CCC1(C=S)C=CC1 >> C=C.S=CC1=CCC1  89 ± 2  233 ± 2
OC(O)(Br)N1NCC1=S >> Br.O=C(O)N1NCC1=S  -11 ± 3  46 ± 3
OC(O)(Br)N1NCC1=S >> O.O=C(Br)N1NCC1=S  25 ± 3  202 ± 3
OC(O)(Br)N1NCC1=S >> O[C@]1(Br)O[C@@]2(S)CNN21  113 ± 3  286 ± 3
CC1=CC(=O)C1=C=S >> CC(=C=C=S)C=C=O  16 ± 2  60 ± 3
CC1=CC(=O)C1=C=S >> C#CC.O=C=C=C=S  97 ± 2  261 ± 2
C/C=C(/C)C1CC(C)(C)O1 >> C/C=C(/C)C=O.C=C(C)C  28 ± 2  238 ± 2
C/C=C(/C)C1CC(C)(C)O1 >> C=C(C)CC(O)/C(C)=C\C  -8 ± 2  260 ± 2
C/C=C(/C)C1CC(C)(C)O1 >> C=C/C(C)=C/OC(C)(C)C  -14 ± 2  278 ± 2
C/C=C(/C)C1CC(C)(C)O1 >> C/C=C(C)\C=C\C(C)(C)O  -40 ± 2  382 ± 2
>>>

**Result**
reaction, reaction energy, barrier (kJ/mol)
FC1CC23O[PH]2=C13.NCS >> NCS[C@]12C[C@@H](F)[C@H]1PO2  -215 ± 3  144 ± 9
C=C=C=NC(C)=S >> CC1=NC#CCS1  58 ± 2  128 ± 2
C=C=C=NC(C)=S >> C=C=S.C=CC#N  -45 ± 2  186 ± 2
C=C=C=NC(C)=S >> C=C=C/N=C1\CS1  21 ± 2  217 ± 2
C=C=C=NC(C)=S >> C#C[C]/N=C(/C)S  106 ± 2  249 ± 9
O=C1CCSC2SC=C12 >> O=C1CCSC=C1C=S  -56 ± 3  39 ± 3
O=C1CCSC2SC=C12 >> O=C(CC=S)C1=CSC1  52 ± 3  247 ± 3
O=C1CCSC2SC=C12 >> S=CC1=C2CCSC1O2  215 ± 3  264 ± 3
O=C1CCSC2SC=C12 >> C#CC(=O)CCSC=S  119 ± 3  332 ± 3
C=C1COCNC1CC >> C=C(C)C(CC)NC=O  -73 ± 3  259 ± 3
C=C1COCNC1CC >> C=NC(CC)C(=C)CO  42 ± 3  261 ± 3
C=C1COCNC1CC >> CC[C@H]1N2COC[C@@]12C  37 ± 3  349 ± 3
C=C1COCNC1CC >> C=C(/C=C/C)COCN  43 ± 3  377 ± 3
C=C1COCNC1CC >> C1C[C@H]2COCN[C@@H]2C1  -45 ± 3  467 ± 3
N=C1C(=N)C1Br.O=C1CC2ON12 >> N=C1/C(=[NH+]\C(=O)C[C@H]2[N-]O2)[C@H]1Br  -45 ± 9  64 ± 4
CCC1(C=S)C=CC1 >> C=C/C=C(\C=S)CC  -66 ± 2  101 ± 2
CCC1(C=S)C=CC1 >> C=C/C=C(/C=S)CC  -74 ± 2  138 ± 2
CCC1(C=S)C=CC1 >> CC[C@]12C=C[C@H]1[C@H]2S  81 ± 2  208 ± 2
CCC1(C=S)C=CC1 >> CC[C@]12C=C[C@H]1SC2  -11 ± 2  230 ± 2
CCC1(C=S)C=CC1 >> C=C.S=CC1=CCC1  89 ± 2  233 ± 2
OC(O)(Br)N1NCC1=S >> Br.O=C(O)N1NCC1=S  -11 ± 3  46 ± 3
OC(O)(Br)N1NCC1=S >> O.O=C(Br)N1NCC1=S  25 ± 3  202 ± 3
OC(O)(Br)N1NCC1=S >> O[C@]1(Br)O[C@@]2(S)CNN21  113 ± 3  286 ± 3
CC1=CC(=O)C1=C=S >> CC(=C=C=S)C=C=O  16 ± 2  60 ± 3
CC1=CC(=O)C1=C=S >> C#CC.O=C=C=C=S  97 ± 2  261 ± 2
C/C=C(/C)C1CC(C)(C)O1 >> C/C=C(/C)C=O.C=C(C)C  28 ± 2  238 ± 2
C/C=C(/C)C1CC(C)(C)O1 >> C=C(C)CC(O)/C(C)=C\C  -8 ± 2  260 ± 2
C/C=C(/C)C1CC(C)(C)O1 >> C=C/C(C)=C/OC(C)(C)C  -14 ± 2  278 ± 2
C/C=C(/C)C1CC(C)(C)O1 >> C/C=C(C)\C=C\C(C)(C)O  -40 ± 2  382 ± 2